[Input]
+++
Calculated reactions, lowest barriers found (gas phase, no zero-point energy; products apart; ±0.6 kcal/mol)

reaction, barrier, reaction energy (kcal/mol)
CC1=NCC(O)SC1=O -> C/C(=N/CC=O)C(O)=S | 40.6 | 13.8
CC1=NCC(O)SC1=O -> C/C(=[NH+]/CC=O)C([O-])=S | 43.1 | 14.1
CC1=NCC(O)SC1=O -> C/C(=N/CC=O)C(=O)S | 50.7 | 12.5
CC1=NCC(O)SC1=O -> C=NC(C)=C=O.OC=S | 56.7 | 45.5
CC1=NCC(O)SC1=O -> C/C(C=O)=N/CC(O)=S | 58.0 | 14.2
CC1=NCC(O)SC1=O -> CC1=NC[C@H]2O[C@]1(O)S2 | 67.4 | 18.6
CC1=NCC(O)SC1=O -> C=NC(C)C(=O)SC=O | 69.0 | 13.5
CC1=NCC(O)SC1=O -> C/N=C(/C)C(=O)SC=O | 94.0 | 11.4


Easiest reactions found, calculated (electronic energies, gas phase; relative to the pair in contact; products in contact; ±2 kJ/mol)

C=C/C=C/C#N.C=[NH2+]
* C=C/C=C/C#[N+]CN, Ea = 15 kJ/mol; energy change 11 kJ/mol  (addition)
* C=CC1C=C=NC[NH2+]1, Ea = 174 kJ/mol; energy change 166 kJ/mol  ([4+2] cycloaddition)
* C=CC=C=C=NC[NH3+], Ea = 183 kJ/mol; energy change 119 kJ/mol  (addition)
* C=C/C=C/C=N/[NH+]=C, Ea = 401 kJ/mol; energy change 84 kJ/mol  (addition)
N#C/C=C/CN.[C-]#N
* N#C[CH-]C(C#N)CN, Ea = 57 kJ/mol; energy change -1 kJ/mol  (addition)
* N#CC(C#N)[CH-]CN, Ea = 126 kJ/mol; energy change 112 kJ/mol  (addition)
N#C/C=C\Oc1ccccc1.[Cl-]
* N#C/C=C\Cl.[O-]c1ccccc1, Ea = 158 kJ/mol; energy change 105 kJ/mol  (substitution at carbon)
+++

[To do]
Give each line further up that contains "kcal".

[Result]
Calculated reactions, lowest barriers found (gas phase, no zero-point energy; products apart; ±0.6 kcal/mol)
reaction, barrier, reaction energy (kcal/mol)

Run, it’s the health inspector

The last thing I want to do is shut a restaurant down during the Christmas season but when one encounters multiple critical food violations, my hands are tied. An immediate closure was issued on a local restaurant due to improper food holding temperatures, inadequate dishwashing as pots/pans were merely rinsed with water, potential cross contamination issues in the cooler, and the list continues. It is important to note that there was a manger on duty that had successfully completed the food handlers’ course and would therefore in theory be aware of these critical issues. At any rate, I rolled up my sleeves, threw on my hair net and proceeded to physically show the foodservice staff how to properly wash pots/pans via the 3 compartment sink method. Also went over ice baths to rapidly cool foods, preparing sanitizer solutions, and how to use a digital tip sensitive thermometer, supplied by me of course because they didn’t have one. After training on-site, it was up to the staff to show me what they have learned without sitting down and writing an exam, which I feel is pointless.

            A number of Health Departments are consistently struggling with staffing issues resulting in less than par health inspections. I would rather spend the time and perform a quality health inspection by incorporating on-site training rather than being concerned with the quantity of restaurants inspected. 

The cursed 3 compartment sink method

I have finally decided to give my body a break and cut down on the amount of caffeine I consume daily. The problem is that I am not a morning kinda’ guy and when restaurant operators decide to tell me just how much they like me when I visit, I look like Christopher Walken ready to snap. This morning I decided to visit a local mom and pop restaurant to perform a routine inspection. These smaller type of establishments typically use the 3 compartment sink method for dishwashing as commercial dishwashers are not required. I feel that staff are not compelled to wash dishes using this method which includes washing with soap and water, rinsing, sanitizing (i.e. 50 ppm chlorine), and as a final step air drying, especially when the boss isn’t kicking around.  A commercial dishwasher equipped with an approved sanitation cycle would be more appropriate. So when I asked the owner how the dishes are washed, he cursed, then gave me the wrong answer.

 There seems to be a tendency for operators to mix soap with chlorine in the sanitizing step of the method, that is, in the third sink prior to air drying. In doing so, the sanitizer is not operating at its full potential. Soap is alkaline in nature as it uses sodium and potassium hydroxides to make surfactants. Bleach (chlorine) operates optimally at lower pH’s therefore added soap will decrease the efficacy of the bleach and should not be used.